Continuing your education at a college is one of the most important things you will ever do. It’s not just the money you spend or the time it takes, but it will most likely help you get your foot in the door of your career. Just because you’re not in college, you still have to follow the rules of the field.
Thats right, college students can’t just go out and do anything they want. They have to take courses, go to classes, and participate in extracurricular activities. For this reason, you will need to follow the rules of the field. If you are a student who is thinking about going back to school, there are some very easy things you can do on campus to help you make sure you stick around.
For starters, you can help out those who are willing to teach you a thing or two. There are tons of courses you can take for free or for less than course credit to help you make up for the time you spent in school. You can also help by taking classes with your advisor, or by participating in conferences and seminars.
When it comes to continuing education, the state of Arkansas has some policies that require you to take courses in the state. You can help by registering with your local college or university or by working with a school in the state. I know from experience that this is one of the best ways to make up for time you spent in school.
I’m talking about continuing education classes, not student loans. The state of Arkansas also has some requirements to fill out and fill out and fill out your resume, plus you can take classes online at your school. In my case, I just had to take a few classes from my advisor who’s a professor of computer science at Fayetteville Technical Community College. He’s been helping me get up-to-speed on my degree since I started college.
This is great news for a number of reasons. We all know that financial aid and student loans can be a real drag, but it’s also good to have a way of making up for that time you spent in school. You can get an online degree at any of the state’s technical colleges, but I’m sure we don’t need to tell you about the advantages of getting a degree online.
You can also get a degree online in nearly every state. I am not sure if Fayetteville has a specific online degree program, but I am sure that getting a degree online at any of these schools is an advantage. The advantage here, is that you can get it at any time you want and at a level of comfort you normally wouldn’t be able to.
I think the advantage of doing something online is that you can work at your own pace. With an online degree, you would work at your own pace. You could work on your online degree for years at a time, then stop and work on it again. The advantage of doing it online is that you can work at your own pace. You can work on it, then stop and work on something else.
As in any job, you have to work. There are no breaks, no vacation or sick days. You have to work at your own pace. You have to be constantly productive. You have to be constantly improving.
There are two things that people can do to make this work. First, you don’t have to work for others. You can work for yourself. The second thing is that you have to be on time. You can’t let people beat you to the punch. You can’t let them schedule you. You can’t let them make you do things that you don’t want to do. You have to be on time.

[Request]
Starting at the line with "3.93", write out the rest of the lines further down.

[Material]
=====
Computed activation energies (gas phase, electronic energies; relative to separate molecules; closed-shell steps only; from a machine-learned potential)

reaction, barrier (eV)
C/C(N)=C(/N)N=N -> CC1(N)NN=C1N | 1.42 ± 0.02
C/C(N)=C(/N)N=N -> N=N[C@]1(N)C[C@H]1N | 3.33 ± 0.09
NCSC1=CN1.ONCC1C=C1 -> NCSC1=N[C@H]1[C@@H]1C[C@H]1CNO | 0.36 ± 0.04
NCSC1=CN1.ONCC1C=C1 -> NCSC1=NC1.ONCC1C=C1 | 1.09 ± 0.04
COCC(F)(F)OC(=O)O -> COCC(O)(F)F.O=C=O | 1.78 ± 0.03
COCC(F)(F)OC(=O)O -> COC=C(F)F.O=C(O)O | 2.47 ± 0.03
COCC(F)(F)OC(=O)O -> COCC(=O)F.O=C(O)F | 2.51 ± 0.03
COCC(F)(F)OC(=O)O -> CO/C=C(/F)OC(=O)O.F | 3.28 ± 0.03
COCC(F)(F)OC(=O)O -> CO/C=C(\F)OC(=O)O.F | 3.30 ± 0.03
COCC(F)(F)OC(=O)O -> FC1(F)COCO1.O=CO | 3.56 ± 0.03
COCC(F)(F)OC(=O)O -> COC1C(O)(O)OC1(F)F | 3.85 ± 0.03
CC#CSC(C)(CC)N=N -> CC/C(C)=N\NC(C)=C=S | 1.12 ± 0.03
CC#CSC(C)(CC)N=N -> CC#CS.CCC(C)=[N+]=[N-] | 1.65 ± 0.03
CC#CSC(C)(CC)N=N -> C/C=C(\C)N=N.CC=C=S | 1.98 ± 0.03
CC#CSC(C)(CC)N=N -> C/C=C(/C)N=N.CC=C=S | 2.27 ± 0.03
CC#CSC(C)(CC)N=N -> C=C.CC#CS/C(C)=N\N | 2.53 ± 0.03
COCC(C)/C=N/O -> COCC(C)/C=[NH+]/[O-] | 2.48 ± 0.02
COCC(C)/C=N/O -> COCC(C)C#N.O | 2.61 ± 0.03
COCC(C)/C=N/O -> COC/C(C)=C/NO | 3.13 ± 0.02
COCC(C)/C=N/O -> COCC(C)CN=O | 3.29 ± 0.02
COCC(C)/C=N/O -> C[C@H]1COC[C@@H]1NO | 4.06 ± 0.02
C#CN(CO)CC=O -> C=C=NCC=O.C=O | 1.66 ± 0.02
C#CN(CO)CC=O -> C#CN1COC(O)C1 | 1.82 ± 0.02
C#CN(CO)CC=O -> C#CNCC=O.C=O | 2.24 ± 0.03
C#CN(CO)CC=O -> C=COC=C=NCO | 2.26 ± 0.02
C#CN(CO)CC=O -> C=C=NCO.C=C=O | 2.76 ± 0.03
CC(C)=C(Cl)CN -> CC(C)=C(N)CCl | 2.83 ± 0.02
CC(C)=C(Cl)CN -> C=C(C)C(=C)Cl.N | 3.10 ± 0.02
CC(C)=C(Cl)CN -> C/C(Cl)=C(\C)CN | 3.53 ± 0.02
C[C@]12C=C[SiH2]S[C@H]1C2 -> CC1=CC[SiH2]SC=C1 | 2.17 ± 0.09
C[C@]12C=C[SiH2]S[C@H]1C2 -> C/C(=C\C=[SiH2])CC=S | 2.77 ± 0.02
C[C@]12C=C[SiH2]S[C@H]1C2 -> CC1=CC=[SiH]SCC1 | 2.80 ± 0.09
C[C@]12C=C[SiH2]S[C@H]1C2 -> CC1(/C=C\[SiH]=S)CC1 | 3.63 ± 0.09
C[C@]12C=C[SiH2]S[C@H]1C2 -> CC1(/C=C\[SiH2]S)C=C1 | 3.93 ± 0.02

-----

Reactions found by calculation (electronic energies, gas phase; reactants and products apart; ±0.8 kcal/mol)

CC(=O)C(C)[SH:1].CC(CP)[CH:2]=[O:3]>>CC(=O)[C@@H](C)[S:1][C@@H:2]([C@H](C)CP)[OH:3]
broken S1-H4; formed S1-C2, H4-O3
barrier 37.2 kcal/mol, ΔE = -12.8 kcal/mol

CC(C=O)C[PH2:3].CC(S)[C:1](C)=[O:2]>>C[C@@H](C=O)C[PH:3][C@@:1](C)([C@H](C)S)[OH:2]
broken P3-H4; formed C1-P3, O2-H4
barrier 42.0 kcal/mol, ΔE = -5.7 kcal/mol

CC(C=O)C[PH2:3].CC(S)[C:1](C)=[O:2]>>C[C@@H](C=O)C[PH:3][O:2][C@H:1](C)[C@@H](C)S
broken P3-H4; formed C1-H4, O2-P3
barrier 62.1 kcal/mol, ΔE = -17.2 kcal/mol

CC(C=O)C[PH2:3].CC(S)[C:2](=O)[CH3:1]>>CC(C=O)C[PH:3][CH3:1].CC(S)[CH:2]=O
broken C1-C2, P3-H4; formed C1-P3, C2-H4
barrier 93.2 kcal/mol, ΔE = 2.7 kcal/mol
=====

[Reply]
C[C@]12C=C[SiH2]S[C@H]1C2 -> CC1(/C=C\[SiH2]S)C=C1 | 3.93 ± 0.02

-----

Reactions found by calculation (electronic energies, gas phase; reactants and products apart; ±0.8 kcal/mol)

CC(=O)C(C)[SH:1].CC(CP)[CH:2]=[O:3]>>CC(=O)[C@@H](C)[S:1][C@@H:2]([C@H](C)CP)[OH:3]
broken S1-H4; formed S1-C2, H4-O3
barrier 37.2 kcal/mol, ΔE = -12.8 kcal/mol

CC(C=O)C[PH2:3].CC(S)[C:1](C)=[O:2]>>C[C@@H](C=O)C[PH:3][C@@:1](C)([C@H](C)S)[OH:2]
broken P3-H4; formed C1-P3, O2-H4
barrier 42.0 kcal/mol, ΔE = -5.7 kcal/mol

CC(C=O)C[PH2:3].CC(S)[C:1](C)=[O:2]>>C[C@@H](C=O)C[PH:3][O:2][C@H:1](C)[C@@H](C)S
broken P3-H4; formed C1-H4, O2-P3
barrier 62.1 kcal/mol, ΔE = -17.2 kcal/mol

CC(C=O)C[PH2:3].CC(S)[C:2](=O)[CH3:1]>>CC(C=O)C[PH:3][CH3:1].CC(S)[CH:2]=O
broken C1-C2, P3-H4; formed C1-P3, C2-H4
barrier 93.2 kcal/mol, ΔE = 2.7 kcal/mol